Thursday, July 3, 2008

Black Fathers, FISA, Muslims: All Part of the Same Agenda

by Dr. Boyce Watkins

I had a friend who sent me an email in which he was livid over Barack Obama's recent flip-flop on the FISA Bill. He was outraged that Obama would allow his right-leaning agenda to cause him to embrace a bill that clearly violates American civil liberties.

Isomers by computed energy, kJ/mol (gas phase, electronic energies; best shapes found; ±2 kJ/mol)

isomer,energy
CC(=O)[C@@]1(N)C[C@H]1C,0
C/C=C\C(N)=C(\C)O,13
C=CC/C(N)=C(/C)O,34
C=C(O)[C@@]1(N)C[C@H]1C,47

* * *

Lowest calculated barriers found (electronic energies, gas phase; relative to separate molecules)

N/N=C(/F)P.O=C=C1SCS1
→ N/N=C(/F)PC1(C=O)SCS1: activation energy 23.1 ± 2.2 kcal/mol   energy change -33.4 ± 0.8 kcal/mol  (addition)
→ O=CC1(N/N=C(/F)P)SCS1: activation energy 35.2 ± 2.1 kcal/mol   energy change -26.5 ± 0.8 kcal/mol  (addition)

* * *

Easiest reactions found, calculated (electronic energies, gas phase; products apart; machine-learned potential)

Reactions of NSC1(N)CC1(Cl)Cl
* C=C(Cl)C(=N)SN.Cl, barrier 30.5 ± 0.6 kcal/mol; ΔE = -5.5 ± 0.6 kcal/mol  (loss of hydrogen chloride)
* Cl.N=C1CC1(Cl)SN, barrier 62.6 ± 0.6 kcal/mol; ΔE = 22.1 ± 0.6 kcal/mol  (loss of hydrogen chloride)
* N=C1CC1(Cl)Cl.NS, barrier 71.5 ± 0.6 kcal/mol; ΔE = 36.0 ± 0.6 kcal/mol

---

Reactions of C=CSC(C)CC=O
* C/C=C/C=O.CC=S, barrier 42.9 ± 0.6 kcal/mol; ΔE = 16.3 ± 0.6 kcal/mol
* C[C@@H]1C=CO[C@@H](C)S1, barrier 44.2 ± 0.6 kcal/mol; ΔE = -8.7 ± 0.6 kcal/mol
* CC1C=COCCS1, barrier 48.2 ± 0.6 kcal/mol; ΔE = 0.5 ± 0.6 kcal/mol
* C=CCC=O.CC=S, barrier 48.6 ± 0.6 kcal/mol; ΔE = 22.7 ± 0.6 kcal/mol
* C[C@@H]1CC(=O)[C@@H](C)S1, barrier 56.7 ± 0.7 kcal/mol; ΔE = -26.6 ± 0.6 kcal/mol
* C/C=C/C=O.C=CS, barrier 65.9 ± 0.6 kcal/mol; ΔE = 19.0 ± 0.6 kcal/mol
* C=CCC=O.C=CS, barrier 72.0 ± 2.1 kcal/mol; ΔE = 25.5 ± 0.6 kcal/mol
* C=C1S[C@@H](C)C[C@H]1O, barrier 72.3 ± 0.6 kcal/mol; ΔE = -13.9 ± 0.6 kcal/mol
(end of the data)

I agreed with my friend, since I too have been shocked at the lengths to which Obama has gone in order to appease the right wing. He is losing supporters on the left fast, and the wide-eyed optimism he met during the primaries is long gone. I hope he knows what he's doing.

What I found most ironic about my friend's irate email is that he and others had just told me that I should "chill out" over my concern about Barack Obama's Bill O'Reilly-like Father's Day Speech. During the speech, Obama clearly implied that black fathers are the worst dads in the country, and that black men not living in the homes with their children are behaving like little boys instead of men (listen carefully to his words: "Nowhere is this more true than in the black community.....too many fathers are not in the home.....they are behaving like little boys instead of men"). He mentioned nothing of the Draconian child support laws that put men in tough financial positions (thus threatening them with prison time for trying to see their kids without having the money to do so), nor did he mention the rampant parental alienation that can occur when the custodial parent refuses to allow the father to see his child or poisons the child against his/her dad. What's worse is that black men who are doing the right thing were forced to have their special day marred by a politician appeasing conservatives by spending the entire day talking about those who are screwing up.

Obama's attack on black men is like my showing up to your birthday party with a list of all the things I hate about you. I could say "On most days, you're a good friend, but on a lot of days, you're just a bastard and a bad person." That would be a tough way to spend your birthday. It's also a bad way to spend Father's Day, a day to celebrate good fathers, rather than holding an entire ethnic group responsible for the bad ones.

'''
Isomers, calculated energies in kcal/mol (electronic energies, gas phase; best shapes found; from a machine-learned potential, ±0.6 kcal/mol)

| isomer | energy |
|---|---|
| CCC(C)(CC=S)/N=N/C | 0.0 |
| C/C=C(\C)N1CCSN1C | 5.8 |
| C=CSN(C)/N=C(\C)CC | 10.1 |

| isomer | energy |
|---|---|
| C[C@@H]1CC[C@H](C)[C@H]1Br | 0.0 |
| C[C@@H]1[C@@H](C)[C@H](Br)[C@H]1C | 15.9 |
| C=C[C@@H](C)[C@H](Br)CC | 18.5 |

* * *

Isomers, calculated energies in kcal/mol (electronic energies, gas phase; best shapes found)

isomer,energy
CCCC(=O)OCOC=O,0
CCC1OCOCOC1=O,20 ± 1
CC/C=C(\O)OCOC=O,25 ± 1
CC/C=C(\OC=O)OCO,28 ± 1

isomer,energy
CCC1=C[C@@H](N)O[C@H]1C,0
C=C(CC)C(C)OC=N,10 ± 1
CC/C(=C/C=N)C(C)O,11 ± 1

isomer,energy
CCC(F)(NN)C(C)=S,0
C=C(S)C(F)(CC)NN,2 ± 1
CC[C@@]1(F)NN[C@@]1(C)S,7 ± 1

isomer,energy
CC(=O)C(N)CO,0
C=C(O)C(N)CO,11 ± 1
N[C@@H]1C[C@]1(O)CO,24 ± 1

isomer,energy
C=C1CSN=C1C,0
C#CC/C(C)=N/S,38 ± 2
C=C1CC1(C)N=S,59 ± 2

isomer,energy
C=C[C@@]1(N)C/C(=N/O)[C@H](C)N1,0
C=CC(=N)N[C@@H](C)[C@H](C)N=O,18 ± 1
C=C[C@@]1(N)C[C@H](N=O)[C@H](C)N1,18 ± 1
C=CNC(N)(C=C)C/C=N/O,20 ± 1
C=CC(=N)C[C@H](N=O)[C@H](C)N,25 ± 1
'''

What's even more interesting is that these attacks provide excuses for discrimination against black men, not educating black men and the continued mass incarceration black men. After all, if black men would just behave better, we wouldn't have any reason to continue attacking them so much. This is all part of what I call "The good negro behavior protocol", in which our community truly believes that if we would just behave ourselves, the world will stop attacking us. The truth is that if someone doesn't like you, they are always going to be quick to point out your imperfections.

I can further analogize the hypocrisy of these attacks on black fathers to be like my telling you that you are a bad person because your breath stinks and leaving the smell of my own breath off the table for discussion. While over 50% of white males also divorce their spouses and don't live with their children, I dare Obama to give a speech telling them that they are behaving like little boys. Don't give me that stuff about him being a black man and having the moral authority to give that speech. He is also 50% white, so he has just as much moral authority in the white community. Also, whenever he is asked to take a stand against racism (i.e. standing by Jeremiah Wright and his church for the past 20 years), we are firmly reminded that he is "everyone's president" and not just the "black candidate".

What people have to realize is that Obama's support for FISA, his insults to the Muslim community and his recent attacks on black men are all part of the same agenda. There is a REASON that the great racist Bill O'Reilly agrees with everything this man has been doing for the past 3 weeks. It's because it all fits neatly into the same bucket of conservative thought: black men are flawed, the constitution is dispensable and being a Muslim is associated with terrorism. In other words, Obama is being forced to abandon his own intellect to cater to racial ignorance, all so he can have access to the White House.

My friend and some of my other colleagues are so irate with Obama that they are considering taking away their support and backing Cynthia McKinney. I am going to continue supporting Obama. But I could not help but chuckle when seeing my friends who told me to "chill out" suddenly going up in arms when the gun of the right wing was pointed at them. Racial ignorance is like a contagious disease: if your friend is attacked by the symptoms, you are not too far down the list. Obama's Right Wing push is hitting everyone.

Dr. Boyce Watkins is a Finance Professor at Syracuse University. He does regular commentary in national media, including CNN, BET, CBS and ESPN. For more information, please visit

1 comment:

Unknown said...

Obama and another Sista Souljah moment, right....?

Cynthia McKinney all the way...